Given.
=====
[1,2] shift of a group, calculated (electronic energies, gas phase; closed-shell steps only; ±0.02 eV)

reaction energy, barrier in eV
O=[N+]([O-])COC(F)(F)F | O=NOCOC(F)(F)F | -0.20 | 2.68
O=[N+]([O-])CC1CC1 | O=NOCC1CC1 | 0.11 | 2.71
O=C1OCNO1 | O=C1OC[NH+]1[O-] | 2.04 | 2.65
C[Si](C)(C)C[N+](=O)[O-] | C[Si](C)(C)CON=O | 0.31 | 2.92
O=[N+]([O-])CC1CCC1 | O=NOCC1CCC1 | 0.12 | 2.79
SOC1CSON1 | O=[SH]C1CSON1 | 0.27 | 2.58

-----

Addition, calculated barrier and reaction energy (electronic energies, gas phase; relative to separate molecules; closed-shell steps only; from a machine-learned potential)

(barrier, reaction energy; kJ/mol)
- CC1OC1=C=S.CNCC(=N)F → CC1O/C1=C(\[S-])[NH+](C)CC(=N)F: 15 ± 4, -55 ± 4
- C=C=C=C(C)S.C=NPCCN → C=C=C(CNPCCN)C(C)=S: 50 ± 4, -151 ± 4
- C#CNC(=C)N.CSCC=S → C#C/N=C(\N)CSCCSC: 54 ± 3, -158 ± 3
- Oc1cnsc1.S=C1C=NPC1 → O=C1C=NS[C@H]1[C@H]1NPCC1=S: 56 ± 4, -58 ± 4
- CC1=C2NC12C=O.N=C(N)CS → C[C@]1(C(N)(N)CS)C2=N[C@]21C=O: 79 ± 4, -51 ± 4
- C=C(O)C(O)Br.OC#CNO → C[C@](O)(C(O)=C=NO)[C@@H](O)Br: 93 ± 3, -204 ± 3
- CC(Br)C1=CS1.CC1=NCC1O → CC1=NC[C@H]1O[C@@H]1S[C@H]1[C@H](C)Br: 119 ± 4, -212 ± 4
- Oc1cnsc1.S=C1C=NPC1 → SC1(Oc2cnsc2)C=NPC1: 134 ± 4, -32 ± 4
- C=C(N)COP.NCCNC=O → CC(N)(COP)O/C=N\CCN: 152 ± 4, -4 ± 4
- BrC1=CC1Br.N=CCN=N → N=NC[C@H](N)[C@@]1(Br)C=C1Br: 157 ± 3, -105 ± 3
- NC1=NCSC1.NCC1=CSC1 → NCC1(N2CSC=C2N)CSC1: 189 ± 4, -11 ± 4
- C=C/N=C/N=O.N=C1OCO1 → C/C=N/C(N=O)N=C1OCO1: 222 ± 9, -86 ± 9
- C/C(F)=C\CO.NC1OC=C1F → C[C@](F)(CCO)N[C@@H]1OC=C1F: 229 ± 4, -103 ± 4
- C=C(C)/C=C/Cl.C[Si@H]1N[C@@H]1F → C=C(C)[C@H](CCl)N1[C@H](F)[Si@H]1C: 270 ± 3, -77 ± 3
- C#CCNC=S.NCC#CS → C=C(CNC=S)NCC#CS: 308 ± 3, -159 ± 3
=====

Exercise.
How many lines above contain "closed-shell"?

Solution.
2

Add low-profile wi-fi to your Raspberry Pi Zero


Adding wi-fi to your Zero has been done before but this is a really nice video, so I thought I’d feature it.

NODE has taken the innards of a wifi dongle, some thin wires and a Pi Zero. He’s then soldered the whole lot together to provide wi-fi to the Zero and then taped the innards to the Zero. I’m not sure about the idea of having the wires go over the GPIO, but it is a neat solution. Instructions including a wiring diagram are available in his video below.

Dr Who theme played on a Raspberry Pi Zero


Phil Atkin, who has previously done a lot with integrating synthesizers with the Raspberry Pi, has now pulled off a bit of a coup. He has installed and run his software on a Raspberry Pi Zero. He has then sequenced the Doctor Who theme on it and recorded it. Full technical details can be found on the Foundation’s blog here. Listen to the playback below:

or watch a video of it being played (which Phil had to put up to convince people that the Zero was actually playing it!) below:

Improved hot tub controller run by a Raspberry Pi

Ted Hale has improved upon his Hot Tub Controller. The latest iteration is mounted directly next to the tub and does the following:

  • Monitor the water temperature
  • Turn a circulation pump and heater on to heat the water as needed
  • Respond to buttons that increase/decrease the desired temperature
  • Respond to buttons that turn the water jets on and off
  • Display the current temperature
  • Detect various failure modes and place system in safe modeListen for commands from a smart phone app to control hot tubUpload data periodically to an Internet of Things service

You can read more about the controller here.

Exciting things afoot for the Coding Evening initiative – Teachers and Professionals unite!

Cat Lamin, who recently appeared on the big stage at the Bett conference during the TeachMeet (pictured), has announced lots of news surrounding Coding Evening, the brilliant initiative to bring together teachers and IT professionals and hobbyists. Here’s the roster of upcoming events:

So, if you’re a teacher eager to learn about teaching computing or an IT professional or hobbyist willing to share their time and knowledge with these teachers, book onto one of these events.

You can read up about the events, and the initiative, by heading over the Coding Evening website.

PaPiRus e-ink display for the Raspberry Pi – a couple of reviews

Apologies for the lack of blog posts this week. There are reasons, most of which are too boring to get into! Anyway…

The PaPiRus e-paper HAT for the Raspberry Pi was a pretty successful Kickstarter, raising over £36k. The screen comes in three sizes and you can now get the product from the Pi Supply website from £30 up to £65. Well, shipping of the Kickstarter pledges has now happened and, therefore, people are starting to get hold of them.

Both Pete Scargill and the writer for Makerspace have written about their experiences with the board. To summarise: the quality of the board is good but the documentation is lacking and the software needs a lot of work. Currently, people are having to follow these instructions from Frederick Vandenbosch to have any joy with it. Judging by the comments on the Kickstarter, everyone is having the same problem so hopefully mentioning Frederick’s work here will point people in the right direction.

Without being hyper-critical (with all the negative comments on the Kickstarter, it doesn’t need me to add to it) let me just say this: There’s no point in having a beautiful product if the software is no good.

Read analog sensors with the MCP3008 and GPIO Zero on the Raspberry Pi

Alex Eames recently announced a new reward level for his RasPiO Pro Hat Kickstarter – it includes an MCP3008 analog-to-digital chip and an analog temperature sensor (TMP36). Alex has now written a tutorial to show you how to use the chip and sensor to display temperature readings. The tutorial features the use of the GPIO Zero library and I think this is the first practical example of the MCP3008 functionality I’ve seen, so it’s well worth taking a look. Read the tutorial and see the code here.